The fabric
My own suspicion is that the universe is not only queerer than we suppose, but queerer than we can suppose.
J.B.S. Haldane
Our bodies are made of organs and tissues, made of cells, made of organelles, made of proteins, sugars, fats, water, … These molecules are made of elements (hydrogen, carbon, etc.), made of atoms, made of subatomic particles (protons, neutrons, electrons). In addition, in the Standard Model of particle physics, protons and neutrons are composed of quarks that are held together by forces mediated by gluons, yet one of the many other elementary particles.
At some point, the elements forming the proteins of your bones and muscles might as well have been part of my body, the body of an Ardipithecus individual 4 million years ago, or part of Tyrannosaurus rex, for that matter. Long before, and far away, the same elements were part of an old dying star. Same matter, different forms, different information, different behaviors, different selves.
The entire cosmos is made of the same stuff that we are made of. But what is exactly that stuff?
Quantum leaps
In 1900, Max Planck proposed that energy was made of individual units, the quanta 1. Quantum theory was born. For that, he won the Novel Prize in Physics in 1918.
In 1905, Albert Einstein building on Planck’s hypothesis proposed that not just the energy, but the radiation itself was quantized in the form of light corpuscles, the photons. Einstein published his paper on the “photoelectric effect” during his “annum mirabilis” (earning him the Novel Prize in Physics in 1921).
In 1911, Ernest Rutherford came up with a model of the atom. He proposed that a heavy nucleus with a positive charge was surrounded by electrons with a negative charge. From a distance, it would look like a small solar system. Rutherford also won a Nobel Prize, but for something else.
In 1913, Niels Bohr proposed a mathematical model of the atom providing theoretical support for Rutherford’s model. In the model, electrons absorb and emit radiation of fixed wavelengths when jumping between fixed orbits around the nucleus. Bohr became the leading atomic physicist, earning the Nobel Prize in Physics in 1922.
In 1924, Louis de Broglie’s principle of wave-particle duality proposed that at the atomic and subatomic levels, both energy and matter can behave, depending on the conditions as either particles or waves. For this work, de Broglie was awarded the Nobel Prize in Physics in 1929.
Unrelated to the text above, a table of results:
~~~
Easiest computed reactions found for C=CC#N, by partner (electronic energies, gas phase; reactants and products apart; closed-shell steps only)

| partner | products | barrier (kJ/mol) | reaction energy (kJ/mol) |
|---|---|---|---|
| formaldehyde oxide | C=CC1=NCOO1 | -13 ± 2 | -237 ± 2 |
| ozone | N#CC1COOO1 | 27 ± 3 | -204 ± 3 |
| formonitrile oxide | N#CC1C=NOC1 | 54 ± 2 | -168 ± 2 |
| nitric acid | C=CC(=N)O[N+](=O)[O-] | 85 ± 2 | -7 ± 2 |
| 2-methoxybutadiene | COC1=CCC(C#N)CC1 | 89 ± 3 | -189 ± 3 |
| performic acid | N#CC1CO1.O=CO | 90 ± 2 | -184 ± 2 |
| formic acid | C=CC(=N)OC=O | 96 ± 2 | -8 ± 2 |
| vinyl alcohol | N#CCCCC=O | 103 ± 2 | -145 ± 2 |
| pyrrole | C=CC1=N[C@H]2C=C[C@@H]1N2 | 160 ± 3 | 85 ± 3 |
| hydroxylamine | N#CCCNO | 164 ± 2 | -91 ± 2 |
| ammonia | N#CCCN | 177 ± 1 | -68 ± 1 |
| boron trifluoride | N#CC(CF)B(F)F | 177 ± 2 | 93 ± 2 |
| hydrogen cyanide | C1=CCN=CN=1 | 190 ± 2 | 134 ± 2 |
| methyl hydroperoxide | C=CC(=N)OOC | 203 ± 2 | -50 ± 2 |
| trimethylamine | CC(C#N)CN(C)C | 255 ± 2 | -109 ± 2 |
~~~
In 1926, Erwin Schrödinger, assuming that electrons can also travel in waves, formulated a wave equation that accurately estimated the energy levels of electrons in atoms. The “electron cloud model” substituted the idea that electrons orbited around the nucleus of the atom. For his contribution to atomic theory, he won (together with Paul Dirac), the Nobel Prize in Physics in 1933.
In 1927, Werner Heisenberg’s uncertainty principle put forward that, given the wave-particle duality nature of objects (including light and its photons), at the subatomic level, it is impossible to simultaneously obtain complimentary measurements, such as its position and momentum (= mass x velocity). By measuring subatomic particles, we are affecting them. Heisenberg was awarded in 1932 the Nobel Prize in Physics for, among others, “the creation of quantum mechanics.”
Escaping observable reality
Particles have a defined position in space, mass, density, and volume (just like the speaker in your room, it can only be in one place at a time). On the other hand, waves are delocalized disturbances in space. We can measure their wavelength and frequency, but not their exact position. Furthermore, they can co-exist with others (the sound coming out of your speaker reaches everyone in the room, sometimes interfering with the signal of your old radio receiver).
How can a physical object be a wave?
de Broglie wavelength equation indicates that objects with a large momentum (e.g., a shotted bullet, or even large things such as an elephant moving at a small speed) have tiny wavelengths, in fact, too small to be detected. This is not the case with subatomic particles 2.
How is it that we cannot be sure about the exact location or speed of a particle/wave without affecting it? 3
At the macroscopic level, when light hits your soccer ball, its photons will transfer their momentum to the ball, but the latter will remain unaffected 4. However, when a photon hits an electron, a portion of its small momentum transfers to the electron changing its speed and position in space at a given time (imagine two cars frontally colliding).
Physicists don’t understand their own theory any better than a typical smartphone user understands what’s going on inside the device.
Sean Carroll
Today’s conundrum
How does the microscopic quantum world relate to the macroscopic world we can live in, the one we can touch and see?
The reason why it is difficult to understand what’s going on at the atomic or subatomic level is that we rely on macroscopic tools (from calipers to light detectors) to measure microscopic systems (atoms, protons, neutrons, photons…). The laws of physics that operate on the former (classical “Newtonian” physics) are different than those that apply to the latter (quantum mechanics). The former holds that all variables of particles are measurable, the second states that the measuring process defines our objective reality.
Which one should we use, and why? The available answers are not satisfactory for everyone. These are some popular alternatives:
The Copenhagen Interpretation
It’s the current “convention” of quantum mechanics, named after the university where some of its developers worked trying to explain the implications posed by quantum mechanics. The truth is the disagreements are many, especially between Heisenberg and Bohr.
Heisenberg gave emphasis on separating the observer (or measurement instrument) from the object of study. Like other founders (and current followers) of quantum theory, he stressed the active role of consciousness in quantum theory: There is no reality without observation. The tree would produce no sound if no one were around to hear it.
Bohr had a practical approach, believing that quantum mechanics was a generalization of classical Newtonian physics, which was still valid at the macroscopic scale. He believed in observation independent from a subjective observer, capturing an irreversible object/particle state.
Many-Worlds Interpretation
In 1957, Hugh Everett III proposed this multiverse theory, which is currently defended by notable theoretical physicists such as Stephen Hawking. This theory proposes that the wave function never goes away. There are as many parallel universes as possible states in which an object (plant or person) can exist. Under this view, there is a universe in which Schrödinger’s cat is alive, and another in which is dead, regardless of whether the box is opened.
Scaling down
Several notorious physicists had issues with quantum theory, including some of its founding fathers. For example, Schrödinger was uncomfortable with the implications of quantum theory. As a critique of the Copenhagen interpretation of quantum superposition (based on his own equation), he came up with a famous thought experiment known as “Schrödinger’s cat paradox” of quantum mechanics: A cat inside a box with poison is simultaneously alive and dead (before measuring). However, when one looks inside the box (when one measures) it is revealed that the cat is either alive or dead.
While Einstein did not doubt that quantum mechanics gave correct predictions, he believed that it was not a complete theory. Regarding the role of the observer (or measurement), he once complained that the Moon does not exist only when we look at it. He was not happy either about the putative lack of underlying structure (possibility of randomness) in the cosmos: “God does not play dice with the universe.”
The combined results from the experiments on muons from Fermilab (Chicago) and Brookhaven (Long Island) found that these subatomic particles spin at a much faster speed than can be explained based on the current Standard Model. A likely explanation? Something else is interacting with muons causing them to behave the way they do.
Are there universal laws of Nature that can be approximated by human-made models? Is there an ultimate quantic level? Are we quantum levels of a larger system? Or is the fabric of reality made of strings?
1 E = hv (Energy = Planck’s constant x frequency of the radiation).
2 As an example, de Broglie’s wavelength equation indicate, an African elephant of about 2696 kg moving at 24.9 km/h has a wavelength of 0.0000000000000000000000000000000000000355 m.
3 All this is better explained in this short TED-ed video.
4 The mass of a photon is 0, but its momentum depends on the wavelength of the light carrying it.
The cover image shows traditional wool rolls on a textile factory history exhibit in Terrassa, Barcelona (credit: Museu Nacional de la Ciència i Tècnica de Catalunya).